Released on January 1, 2025, MCE had the chance to see “Love in the Present” last year, just to end 2024 well. Here is our film review!
The ex-star of Spider-Man and the Midsommar actress are reunited at the start of 2025 in this very touching love film. Love in the present tells the story of Almut and Tobias, a young couple whose lives are turned upside down when they learn terrible news. MCE saw it before its official release on January 1, 2025 and here’s what we thought.
Pasted in at this point: simulation data
/*
Calculated relative energies of isomers, kcal/mol (gas phase, no zero-point energy; best shapes found; ±0.8 kcal/mol)

CC1C=NC(=O)C(N)=C1C[SiH3] < C[C@@H]1C=NC(O)=C(N)[C@]12C[SiH2]2 < C[C@@H]1C=N[C@@]2(O)C(=N)[C@@]12C[SiH3]
0.0, 27.3, 46.1
*/
The beautiful chemistry between Florence Pugh and Andrew Garfield
In pairs or solo, the actors of Love in the present promoted the film. Andrew Garfield had the good idea to take a Florence Pugh sign of the preview in London, in October 2024. An initiative which made the actress in question laugh a lot.
Even though, one might believe that the two stars don’t take themselves seriously. On the contrary, they proved it during filming. Indeed, the ex-star of Spider-Man and Dune 2 actress gave everything, even a little too much, during an intimate scene.
The couple on the screen realized after a while that the director was not saying: “Cut.” Andrew Garfield spoke about this incident during a masterclass, proving that the filming went more than well. At least, the passion was very present on the set.
Already released in the United States, since October 2024we had to wait three more months to finally enjoy this beautiful love film which will shake more than one person. Discover without further delay MCE’s opinion on Love in the present!
Love in the presenta funny and powerful romance
It’s hard not to like this film which addresses a theme that we understand from watching the trailer: illness. And above all how to overcome this ordeal as a couple but also at the heart of a family. So many questions that we do not dare to ask ourselves, well in Love in the presentyou will have the answer.
The actors are so touching. The film directed by John Crowley exudes such sincerity in the sequences but also in the choice of actors. Florence Pugh made the decision to shave her head for the film, to add more authenticity. Besides, hold on, this scene is just very well done and is likely to make you cry or at least bring tears to your eyes.
The film is very good proof that in the life of couple there are concessions to be made without forgetting who we are at the basedon’t get lost in the relationship but be careful not to lose everything. Love is knowing how to make concessions, but to what extent should you leave your passions aside in life as a couple? This is the moral of the film.
From the first minutes, the cast of the film immerses us in its bubble and takes us on a long journey that will not be peaceful. The star of Tick, Tick…Boom does not hesitate to show his sensitivity in Love in the present. This is not a first since in Spider-Man : No Way Homethe actor did not hesitate to cry on screen offering a very funny and touching scene to the film which brought together the three spider men, him, Tobey Maguire and Tom Holland.
In summary, Love in the presentt is a very beautiful heartbreaking love filmon the happiness that a being can bring you but also on perseverance. To better understand, you will have to go to the cinema since the film has been in cinemas in France since January 1, 2025.
Photo credits:
/*
Loss of ethane: 7 computed examples (electronic energies, gas phase; products apart; closed-shell steps only)

reaction energy, barrier in kJ/mol
- CCC1(O)CCCN=C=C1C → CC.CC1=C=NCCCC1=O: 14 ± 3, 347 ± 3
- CCC(O)(O)CSC → CC.CSCC(=O)O: 10 ± 2, 352 ± 2
- CC[C@H](P)[C@@H](C)Br → CC.CC(Br)C=P: 88 ± 2, 361 ± 9
- CCC(O)CNN → CC.NNCC=O: 56 ± 2, 375 ± 2
- C#C[C@](C)(O)[C@@](C)(O)CC → C#CC(C)(O)C(C)=O.CC: 39 ± 2, 377 ± 2
- CCC(=N)COC → CC.COCC#N: 42 ± 2, 430 ± 2
- C=COCCC(CC)CC → C=COCC/C=C\C.CC: 88 ± 2, 498 ± 2

* * *

Easiest reactions found, calculated (gas phase, no zero-point energy; reactants and products apart)

Start: C/C=C/CF.C=C(O)C=S
- C[C@H]1CC(O)=CS[C@@H]1CF: Ea = 0.79 ± 0.03 eV; ΔE = -1.51 ± 0.03 eV  ([4+2] cycloaddition)
- C=C(O)[C@H](S)[C@H](C)/C=C\F: Ea = 1.34 ± 0.03 eV; ΔE = -0.66 ± 0.03 eV  (addition)
- C[C@H](/C=C\F)[C@](C)(O)C=S: Ea = 1.56 ± 0.03 eV; ΔE = -0.72 ± 0.03 eV  (addition)
- C/C(=C/CF)S/C=C(\C)O: Ea = 1.76 ± 0.03 eV; ΔE = -0.81 ± 0.03 eV  (addition)

Start: C=CN(C)C(C)(C)C(=S)S
- CC1SC(=S)C(C)(C)N1C: Ea = 1.18 ± 0.03 eV; ΔE = -0.89 ± 0.03 eV
- C/N=C\CSC(S)=C(C)C: Ea = 1.75 ± 0.03 eV; ΔE = 0.16 ± 0.03 eV  ([3,3] sigmatropic shift)
- C/C=N/C.C=C(C)C(=S)S: Ea = 2.11 ± 0.03 eV; ΔE = 0.57 ± 0.03 eV
- C=C=NC.CC(C)=C(S)S: Ea = 2.69 ± 0.03 eV; ΔE = 1.29 ± 0.03 eV

Start: OC1(Br)C=CCC1
- Br.O=C1C=CCC1: Ea = 0.82 ± 0.02 eV; ΔE = 0.21 ± 0.02 eV  (loss of hydrogen bromide)
- Br.OC1=CC=CC1: Ea = 1.16 ± 0.02 eV; ΔE = 0.79 ± 0.02 eV  (loss of hydrogen bromide)
- Br.OC1=CCC=C1: Ea = 1.20 ± 0.02 eV; ΔE = 0.76 ± 0.02 eV  (loss of hydrogen bromide)
- O[C@H]1C=CC[C@H]1Br: Ea = 2.61 ± 0.02 eV; ΔE = 0.18 ± 0.02 eV
- BrC1=CC=CC1.O: Ea = 3.01 ± 0.02 eV; ΔE = 0.62 ± 0.02 eV  (loss of water)
- BrC1=CCC=C1.O: Ea = 3.17 ± 0.02 eV; ΔE = 0.62 ± 0.02 eV  (loss of water)
- Br[C@]12CCC[C@H]1O2: Ea = 3.19 ± 0.02 eV; ΔE = 0.58 ± 0.02 eV

Start: C=C1COCN=C1O
- C=C1COCNC1=O: Ea = 1.60 ± 0.02 eV; ΔE = -0.29 ± 0.02 eV  ([1,3] hydrogen shift)
- C=C(C)/C(O)=N\C=O: Ea = 2.61 ± 0.02 eV; ΔE = -0.19 ± 0.02 eV
- C=CCOCN=C=O: Ea = 3.66 ± 0.02 eV; ΔE = 0.30 ± 0.02 eV
- C=C=C(O)N=C.C=O: Ea = 3.66 ± 0.02 eV; ΔE = 2.72 ± 0.02 eV  (retro-[4+2] cycloaddition)
- C=NC(O)C(=C)C=O: Ea = 3.67 ± 0.02 eV; ΔE = 0.67 ± 0.02 eV

Start: C=N/C(Cl)=C\F.Cc1nccn1O
- CC1=N[C@H]2[C@H](CN=C(Cl)[C@H]2F)N1O: Ea = 0.89 ± 0.04 eV; ΔE = -1.62 ± 0.04 eV  ([4+2] cycloaddition)
- C=N[C@]1(Cl)[C@H](F)[C@@H]2C=N[C@@]1(C)N2O: Ea = 0.89 ± 0.04 eV; ΔE = -0.74 ± 0.04 eV  ([4+2] cycloaddition)
- C=N/C(Cl)=C(\F)[C@H]1C=N[C@H](C)N1O: Ea = 2.29 ± 0.04 eV; ΔE = -0.11 ± 0.04 eV  (addition)

Start: S=C1C2CCSSN12
- S=C=NC1CCS1=S: Ea = 1.06 ± 0.02 eV; ΔE = -0.67 ± 0.03 eV
- S=C=NC1CCSS1: Ea = 1.27 ± 0.02 eV; ΔE = -1.74 ± 0.02 eV
- S=NC1CCSC1=S: Ea = 1.39 ± 0.03 eV; ΔE = -0.27 ± 0.09 eV

* * *

Lowest calculated barriers found (gas phase, electronic energies; relative to separate molecules; products apart, ions in contact)

C#CC(S)BN.CC1=C(F)S1
  C[C@@]1(C(F)=S)C=C1[C@H](S)BN   barrier 18 ± 2 kcal/mol, ΔE = -56 ± 1 kcal/mol


OC(=[OH+])CF
  O=C([OH2+])CF   barrier 54 ± 1 kcal/mol, ΔE = 22 ± 1 kcal/mol  ([1,3] hydrogen shift)
  F.[OH+]=C1CO1   barrier 55 ± 1 kcal/mol, ΔE = 39 ± 1 kcal/mol  (loss of hydrogen fluoride)
  CF.O=C=[OH+]   barrier 100 ± 1 kcal/mol, ΔE = 45 ± 1 kcal/mol  (loss of fluoromethane)


C=C(O)C(=O)CCC
  CCCC1(O)CC1=O   barrier 44 ± 1 kcal/mol, ΔE = 35 ± 1 kcal/mol
  CCCC(=O)C(C)=O   barrier 67 ± 1 kcal/mol, ΔE = -4 ± 1 kcal/mol  ([1,3] hydrogen shift)
*/
© Peter Mountain / Studio Canal
Tags : andrew garfield – movie review